In 2020 or so, my pinball-restoration-mate Ruud and I acquired this 1994 Williams Roadshow pinball machine in a very rough and non-working condition. It’s easy to underestimate the amount of work that will go into restoring such a machine when you’re doing a quick inspection at the sellers house, but with this one we were really in for a treat (in a negative sense).

Initial inspection: water damage, electronic hacks and missing parts

playfield overview side art water damaged backbox water damaged bottom water damaged bottom coin door ramps discolored side art discolored side art
The state of the cabinet & playfield. Notice the legs are painted black but the original blue is still on the inside.

The bottom of the cabinet and backplate of the backbox were heavily water damaged. The cabinet artwork was sun-faded, and the cabinet itself lacked structural integrity. It would wobble on the (badly painted) legs, which were also missing a few leg bolts. The ones that were there were mismatched.

computer psu hacked power supply box terminal block
Wiring harness hacks

Electronically there were a lot of hacks. A regular ATX computer PSU was hacked into the wiring loom using terminal blocks, and mismatched colored wires were connected together. The main (MPU) board was missing, all the flatcables were missing, and the power driver board was hacked up and missing the 5 volt regulator.

rectifier fan hacked rectifiers
The hack-tifiers

A special shoutout goes to the “rectifiers” on the power driver board, that were just a bunch of diodes soldered together, with a computer fan ziptied to the cable harness to help cool it down.

The playfield itself wasn’t too bad, but the toys on the playfield such as the hardhats and radio were sun-faded. It seemed like the ramps actually got melted from heat. This thing must have been standing in the blazing sun for several years! Making it odd that the playfield was in relatively good shape.

Getting it to work

-- calculated results --
<<<
Calculated reactions, lowest barriers found (gas phase, electronic energies; machine-learned potential, ±0.6 kcal/mol)

reaction, reaction energy, barrier (kcal/mol)
COC/[O+]=C\C=C\[SiH3] -> C/[O+]=C\O/C=C\C[SiH3] | -8.2 | 32.4

* * *

Isomers, calculated energies in kcal/mol (gas phase, electronic energies; best shapes found; ±0.7 kcal/mol)

N#C/C=C\C1CCC1 < N=C=C=CC1CCC1 < C1=C/C=C/CCCN=1
0.0, 39.9, 43.6

CC(N)(NC=N)C(=O)CF < C[C@]1(N)N[C@H](NF)CC1=O < CC(N)(N)C(=O)C/C=N/F < C/C(N)=C(/O)CC(=N)NF
0.0, 38.0, 41.0, 47.4

* * *

[R]C=CC#N with dimethylborane (addition): computed barriers against R (gas phase, electronic energies; relative to separate molecules; lowest routes found; machine-learned potential, ±0.7 kcal/mol)

R = dihydroxyboryl: CBC.N#C/C=C/B(O)O → CB(C)/N=C\C=C\B(O)O

| R | barrier (kcal/mol) | reaction energy (kcal/mol) |
|---|---|---|
| H | 9 | -38 |
| tert-butyl | 11 | -38 |
| acetyl | 12 | -40 |
| dihydroxyboryl | 13 | -36 |
| carboxymethyl | 12 | -38 |
>>>
Back to the piece.

Before starting the restoration process, we always like to get the machine (mostly) working first. That way we know that if it doesn’t work anymore after restoring it, it must be something (small) that we forgot or caused ourselves.

First order of business was obtaining the missing MPU board, ROMs and the rare “security chip” to make it work. We managed to source everything from various places, and luckily it wasn’t that expensive.

De-hacking the power driver board

I posted a few photos of our hacked board to the Pinside forum. They have a special thread for the purpose of poking fun at the various hacks we find in machines, it definitely got some laughs, and people saying this board is done for.

Challenge accepted. I’ve replaced the rectifiers, recapped the board and replaced the missing LM323K 5-volt regulator with the PSU5 regulator by EzSBC, because the original LM323Ks are expensive and hard to come by these days. This has the added benefit of being more reliable and generating less heat.

The board still required some hacks and jumper wires to make it work because a lot of pads were lifted and traces were broken.

capacitors trace repair board in machine
Repaired board

The heatsink for the rectifiers was also missing and hard to find (I mean, why would anyone ever need to replace that?!). So we’ve ordered a generic heatsink of about the same dimensions from AliExpress and drilled & tapped holes in it to attach it.

After troubleshooting some issues the board was working.

De-hacking the wiring harness

The wiring harness had hacks everywhere, loose wires, broken connectors, terminal blocks to wire things together, it was a mess. I’ve untangled everything, replaced the connectors, and put everything back the way it was from the factory.

The manual was very helpful in this because it has a few pages in it that detail every connector, the wire colors and where they go.

GI Connector GI connector other side GI connectors
Fixed connectors

Making our own flatcables

While a single flatcable isn’t that expensive when its broken or missing, it does add up when you have to buy ALL of them. It was actually cheaper to buy the individual connectors, flatcables and the crimping tool to make them ourselves, than it was to buy a single set of cables for the machine. And going forward we can just crimp our own flatcables! Give a man a fish ‘n all…

Restoring the cabinet

We thought it was a good idea to start restoring the cabinet first. If we had started with the playfield we would’ve probably just put it back in the cabinet when it was ready, and postponed restoring the cabinet indefinitely.

Powdercoating the metal parts

We had the coin door, legs and various other metal bits powdercoated, which was a first for us, and it totally exceeded our expectations. The result was amazing!

parts Coin door Pinball legs Pinball legs Coin door
Powder coating before & afters
  • Coin door: RAL9011 Graphite Black Fine Texture Matt
  • Legs: RAL5015 Sky Blue Semigloss
  • Various black metal bits: RAL9011 Graphite Black Semigloss

Removing the old decals

A heat gun, scraper and some teamwork made easy work of removing the old decals from the cabinet.

Reinforcing the cabinet

The cabinet was crooked and lacked structural integrity. Not to mention the bottom panel was all swollen up due to moisture. We replaced the bottom panel and carefully routed the hole for the subwoofer and holes for the power switch and ventilation holes.

Sanding, filling, painting and applying new decals

Easiest reactions found, calculated (electronic energies, gas phase; reactants and products apart; closed-shell steps only)

reaction, reaction energy, barrier (kcal/mol)
CNC1(O)CCC=NO1 >> CNC(=O)CC/C=N\O  -11 ± 1  29 ± 1
CNC1(O)CCC=NO1 >> CN.O=C1CCC=NO1  8 ± 1  38 ± 1
CNC1(O)CCC=NO1 >> C/N=C(\O)CC/C=N\O  5 ± 1  41 ± 1
CNC1(O)CCC=NO1 >> CNC(=O)CC/C=[NH+]\[O-]  -3 ± 1  45 ± 1
CNC1(O)CCC=NO1 >> C/N=C(\O)CCCN=O  20 ± 1  45 ± 1
CNC1(O)CCC=NO1 >> CNC([O-])(O)CCC#[NH+]  34 ± 1  73 ± 1
CS(=O)(=O)/C=C\C#N.c1c[nH]cn1 >> CS(=O)(=O)C(C=C=N)c1cnc[nH]1  -11 ± 1  45 ± 1
CS(=O)(=O)/C=C\C#N.c1c[nH]cn1 >> CS(=O)(O)(/C=C\C#N)n1ccnc1  46 ± 1  48 ± 1
CS(=O)(=O)/C=C\C#N.c1c[nH]cn1 >> CS(=O)(O)=CC(C#N)c1c[nH]cn1  4 ± 1  48 ± 1
C=CC/C=C/C#N.[SiH4] >> C=CCCC=C=N[SiH3]  -17 ± 1  48 ± 1
C=CC/C=C/C#N.[SiH4] >> C=CC/C=C/C=N/[SiH3]  -20 ± 1  53 ± 1
C=CC/C=C/C#N.[SiH4] >> C=CCC([SiH3])C=C=N  -1 ± 1  59 ± 1
C=CC/C=C/C#N.[SiH4] >> N#C/C=C/CCC[SiH3]  -31 ± 1  60 ± 1
C=CC/C=C/C#N.[SiH4] >> C[C@@H]1C[C@H]1[C@@H]([SiH3])C#N  -25 ± 1  60 ± 1
O=C/C=C1\NCCC1O >> O/C=C\C1=NCCC1O  3 ± 1  9 ± 1
O=C/C=C1\NCCC1O >> O=CCC1=NCCC1O  7 ± 1  66 ± 1
O=C/C=C1\NCCC1O >> C=CC(O)C(=N)CC=O  23 ± 1  85 ± 2
O=C/C=C1\NCCC1O >> O/C=C\[C@@]12N[C@@H]1C[C@H]2O  49 ± 1  86 ± 1
O=C/C=C1\NCCC1O >> CCN/C(C=O)=C\C=O  10 ± 1  91 ± 1
O=C/C=C1\NCCC1O >> N=C1C=COCCC1O  15 ± 1  97 ± 1
PC1C=CCN=C1 >> P.c1ccncc1  -9 ± 1  42 ± 1
PC1C=CCN=C1 >> Pc1cccnc1.[H][H]  3 ± 1  47 ± 1
PC1C=CCN=C1 >> C1=NCC[C@@H]2P[C@H]12  -3 ± 1  58 ± 1
PC1C=CCN=C1 >> PC1C=C[CH-][NH+]=C1  20 ± 1  63 ± 1
PC1C=CCN=C1 >> PC1=CC2CN2C1  19 ± 1  65 ± 1
PC1C=CCN=C1 >> PC1=CN2CC2C1  17 ± 1  66 ± 1
PC1C=CCN=C1 >> C1=C[C@@H]2P[C@@H]2NC1  5 ± 1  71 ± 1
C1=CCC=C1.CC/C=C\C#N >> CC[C@@H]1[C@H](C#N)[C@@H]2C=C[C@H]1C2  -27 ± 1  16 ± 1
C1=CCC=C1.CC/C=C\C#N >> CC[C@@H]1[C@H](C#N)[C@H]2C=C[C@@H]1C2  -26 ± 1  18 ± 1
C1=CCC=C1.CC/C=C\C#N >> C/C=C/C(C#N)C1CC=CC1  -19 ± 1  32 ± 1
C1=CCC=C1.CC/C=C\C#N >> CCC=C=C=NC1C=CCC1  24 ± 1  51 ± 1
C1=CCC=C1.CC/C=C\C#N >> CC/C=C\C(=N)C1C=C=CC1  60 ± 2  95 ± 1
C#[N+][O-].N#C/C=C\CC#N >> N#CC/C=C\c1ncno1  -55 ± 1  15 ± 1
N#C/C=C/C#N.[SiH4] >> N#CCC=C=N[SiH3]  -21 ± 1  49 ± 1
N#C/C=C/C#N.[SiH4] >> N#C/C=C/C=N/[SiH3]  -24 ± 1  52 ± 1
N#C/C=C/C#N.[SiH4] >> N#CC([SiH3])C=C=N  -5 ± 1  58 ± 1
N#C/C=C/C#N.[SiH4] >> N#C/C=C/[C]N[SiH3]  9 ± 1  72 ± 2
N#C/C=C/C#N.[SiH4] >> N#C/C=C(\[SiH3])C#N.[H][H]  5 ± 1  72 ± 1
C=CC#N.C=[N+]=[N-] >> N#CC1CCN=N1  -33 ± 1  10 ± 1
C=CC#N.C=[N+]=[N-] >> N#CC1CN=NC1  -35 ± 1  12 ± 1
C=CC#N.C=[N+]=[N-] >> C=CC1=NN=NC1  -15 ± 1  20 ± 1
C=CC#N.C=[N+]=[N-] >> C=CC1=NCN=N1  -28 ± 1  21 ± 1
C=CC#N.C=[N+]=[N-] >> C=NN1CC1C#N  -1 ± 1  28 ± 1
C=CC#N.C=[N+]=[N-] >> C=CC1=NC1.N#N  -34 ± 1  28 ± 1
COCC(OC(F)(F)F)c1ccccc1 >> CO[C@@H]1[C@@H](OC(F)(F)F)C12C=CCC=C2  41 ± 1  89 ± 1
C=CC(CC)CNOC >> C=CC(C=N)CC.CO  -22 ± 1  57 ± 1
C=CC(CC)CNOC >> C/C=C\CNOC.C=C  25 ± 1  59 ± 1
C#CC(CC#N)c1ccccc1 >> C#CC(=C)c1ccccc1.C#N  25 ± 1  81 ± 2
C#CC(CC#N)c1ccccc1 >> C=C/N=C\C#Cc1ccccc1  16 ± 1  96 ± 1
C#CC(CC#N)c1ccccc1 >> C1=CC(c2ccccc2)C=CN=1  28 ± 1  105 ± 2
(end of the data)

cabinet bottom cabinet bottom power switch homemade paint booth backbox left backbox right painted cabinet cabinet with decal pinball cabinet
New decals installed

Restoring the playfield

Biting the bullet: a new playfield

While the original playfield wasn’t that bad, it did require some work. And we figured, we already went this far restoring it, why not treat it to a new playfield as well?

Restoring a playfield is a lot of effort and prep if you want to clearcoat it as well. Reselling the old playfield and buying a new one is probably just as expensive as repairing and clearcoating the old one.

Reproductions are being made by Buthamburg, but they were out of stock.

When one came for sale on a third-party reseller we of course had to grab it.

Cleaning the wiring harness

Redoing the under-ramp decals

Repopulating the playfield

Most of the metal bits and screws have spent a few days in the tumbler and are super shiny again.

Ramps have been replaced with brand-new reproduction ones from Ramp-o-matic.

The radio, bulldozer and Red & Ted’s hardhats have been spray-painted.

spraying helmets radio before radio after new ramps new playfield tumbler results tumbler results playfield being repopulated
Playfield getting repopulated

Miscellaneous parts that have been replaced

  • Lockdown bar receiver
  • Flipper buttons, as they were the wrong color
  • Start and buy-in buttons
  • Shooter rod assemblies (they were mismatched and missing parts)
  • Side rails

Things left to do:

  • Decals on the apron
  • Respray Williams-logo speaker grilles
  • Silkscreen warning text on the backbox
  • Various warning and information stickers on the inside of the cabinet
  • Various small electronic issues, such as switches that register intermittently

Final result & conclusion

While there are still some things left to do, here are some videos of the machine in action:

This machine definitely exercised and tested all of our skills in the categories of woodworking, painting, electronics, metalworking (and patience). And in the end it probably would’ve been a lot more cost-effective to have bought a better example of one these machines, not even accounting for the enormous amount of time spent on it.

But time and money are somewhat irrelevant when it’s a hobby, and you’re having fun. And now we have a machine with a “story”, that looks and plays great, and will probably never leave the collection. This is sort of our pièce de resistance, if you will.

Next project: Williams F-14 Tomcat